Sunday, July 02, 2006

Steve and I are watching a Discovery channel show on Costa Rican crocodiles. They sure are cute as babies, eating bugs, but no so cute when they get full size. People actually feed them chickens via fishline and wire, which gets caught in their jaws. A relaxing Sunday morning after Steve made breakfast for us. He cooks, I clean and I like it that way. Too many years of making everything from scratch, even bagels, when I lived in Alaska. My kids hadn't eaten a store bought birthday cake until they were in upper elementary school.

Sophie and I finished Dashiell Hammett's The Maltese Falcon this morning. This is a detective novel that could be booktalked, especially with teenage guys. Suggest this to those who read Brown's The Da Vinci Code, as the bejewelled falcon that in central to this book is a priceless statue created by the Knights of Rhodes, a very wealthy group formed during the Crusades, very similar to the Knights of the Templar from Brown's book. The characters in this book are unscrupulous in their manner of getting their hands on the statue. Sam Spade, the crusty private detective, bests them all, as he should. A fun read and a real reminder of how sexist and culturally insensitive these early detective novels are. It was originally published serially in 1929 and then as a book in 1930. Since Hammett actually worked as a private detective he certainly writes with a knowing eye as to how cool a private eye has to be, especially when he is being "charmed" by unscrupulous women. :-) Supposedly Hammett's best, but I prefer The Thin Man, which I am listening to, but I have to say I like the movie better. Mainly because of Asta the dog, that does not have the central role in the book that it has in the movies.

Next book will be a YA novels and then An Affair to Remember: The Remarkable Love Story of Katharine Hepburn and Spencer Tracy by Christopher Anderson. Even though it has a gorgeous picture of them on the front, the girl behind the counter at the used bookstore Steve bought it from had to tell him how much she loved that movie. Hmmm - I don't think Cary Grant looks anything like Spencer Tracy - much more handsome in my opinion, and oh, that voice. Okay - so I was born in the wrong generation - my idols are all from the b/w movie era. Houseboat is my favorite Grant movie - how can you not love a movie with Cary Grant and Sophie Loren in it? And, since this is when he asked her to marry him and she turned him down for Carlo Ponti you know there was a spark between them off screen as well.

Easiest reactions found, calculated (electronic energies, gas phase; from a machine-learned potential)

# CCC1O[SiH2]COC1=S

| product | barrier (kcal/mol) | reaction energy (kcal/mol) |
|---|---|---|
| CC[C@H]1O[Si@@H](C)OC1=S | 50.8 ± 0.6 | -54.7 ± 0.6 |
| CC[C@H]1O[Si@H](C)OC1=S | 51.0 ± 0.6 | -54.3 ± 0.6 |
| CCC1=C(S)OC[SiH2]O1 | 56.8 ± 0.6 | 6.1 ± 0.6 |
| C=[SiH]OC(CC)C(=O)S | 60.0 ± 2.1 | 15.2 ± 0.6 |
| C/C=C/C(=S)OC[SiH2]O | 66.1 ± 0.6 | -5.3 ± 0.6 |
| C/C=C\C(=S)OC[SiH2]O | 66.3 ± 0.6 | -1.0 ± 0.6 |
| CC[C@H]1O[SiH2]C=[O+][C@@H]1[S-] | 68.8 ± 2.1 | 56.2 ± 2.1 |
| CC[C@H]1O[SiH2]C=[O+][C@H]1[S-] | 68.9 ± 2.1 | 55.0 ± 2.1 |
| CC[C@H](C=S)O[Si@H]1CO1 | 71.3 ± 0.6 | 1.5 ± 0.6 |
| CCC(=C=S)O[SiH2]CO | 78.7 ± 0.6 | 25.4 ± 0.6 |

-----

Addition, calculated (gas phase, no zero-point energy; relative to separate molecules)

(barrier, reaction energy; kcal/mol)
FC(F)(F)c1ccc([SiH2]Cl)cc1.[CH2-][S+](C)C → C[S+](C)CC1C=C(C(F)(F)F)[CH-]C=C1[SiH2]Cl: 21.2 ± 1.1, 7.4 ± 1.1
C/C(S)=C\C#N.OC/C=C/CS → CC(S)(C=C=N)SC/C=C/CO: 44.9 ± 0.9, 9.1 ± 0.8
C=NOC(=O)F.N/N=C(/F)P → N=NC(F)(P)CNOC(=O)F: 22.6 ± 0.8, -8.4 ± 0.8
CC(=N)C(P)S.O=C=C=C1BC1 → CC(=N)C(S)P/C(C=O)=C1/BC1: 33.7 ± 0.9, -48.8 ± 0.8
C=C(F)c1ccno1.CC(N)N=O → C[C@@H](N=O)NC[C@H](F)c1ccno1: 54.4 ± 0.9, -14.0 ± 0.9
C1=CCNSC=1.N/C(C=O)=C/S → NC(C=O)(C=S)C1=CSNCC1: 7.5 ± 0.8, -52.3 ± 0.8
CSC(N)(O)F.O=c1cco[nH]1 → CS[C@@](O)(F)N[C@@H]1CC(=O)NO1: 52.8 ± 0.8, -9.6 ± 0.8
CC(C=O)C=O.O=CC(=O)Cl → C/C(C=O)=C/OC(O)C(=O)Cl: 22.9 ± 0.8, -12.2 ± 0.8
C/C(N)=N\O.OCC(Cl)=C=S → CC(=N)N(O)C(Cl)(C=S)CO: 35.0 ± 2.1, -16.0 ± 0.8
BOCN=O.C=C=CC1CO1 → O=NCOBC/C=C\C1CO1: 12.4 ± 0.8, -45.1 ± 0.8
(end of the data)

On to grading for a bit before we go down to Blockbuster to see if they have a copy of the Maltese Falcon b/w movie. Steve says Sam Spade is played by Humphrey Bogart - not who I would have picked for this tall, blondish haired beefy man. William Holden would have been a much better choice.